Flaman Agriculture Blog

Dec 12, 2021

Get Out and Enjoy Winter Part 3 - Safety

For countless winters, Canadians have instinctively taken to the outdoors. That habit has given us a national sport, long average lifespans, and a reputation for friendliness, hardiness and adaptability. Most of us went out without the knowledge of studies documenting the good we were doing our minds and bodies. Fresh air, being active, and the natural beauty of our country were reasons enough. Even if we find ourselves spending less time outside, the door is always open. So here’s some information for those who’d like to regain the joy of winters past and those yet to fully discover what the...

Dec 12, 2021

Get Out and Enjoy Winter Part 2 - Benefits

-- a data listing --
/*
Calculated reaction energies (electronic energies, gas phase; reactants and products apart; ±3 kJ/mol)

C=C(OCO)N(O)CC

| product | reaction energy (kJ/mol) |
|---|---|
| C=O.CCN(O)C(C)=O | -46 |
| C=C(O)N(O)CC.C=O | 59 |
| C=C(/N=C\C)OCO.O | -99 |

---

C[C-]1[S+]2OC12F.S/C=N\OCCl

| product | reaction energy (kJ/mol) |
|---|---|
| C[C@@H]1SO[C@@]1(F)S/C=N\OCCl | -113 |
*/
-- end --

For countless winters, Canadians have instinctively taken to the outdoors. That habit has given us a national sport, long average lifespans, and a reputation for friendliness, hardiness and adaptability.  Most of us went out without the knowledge of studies documenting the good we were doing our minds and bodies. Fresh air, being active, and the natural beauty of our country were reasons enough. Even if we find ourselves spending less time outside, the door is always open. So here’s some information for those who’d like to regain the joy of winters past and those yet to fully discover what the...

Dec 12, 2021

Get Out and Enjoy Winter Part 1 - Appreciation

For countless winters, Canadians have instinctively taken to the outdoors. That habit has given us a national sport, long average lifespans, and a reputation for friendliness, hardiness and adaptability. Most of us went out without the knowledge of studies documenting the good we were doing our minds and bodies. Fresh air, being active, and the natural beauty of our country were reasons enough. Even if we find ourselves spending less time outside, the door is always open. So here’s some information for those who’d like to regain the joy of winters past and those yet to fully discover what the...

Oct 27, 2021

Flaman Launches First Storefront Location in Peace River Region

WELD (verb)  1. join together (metal pieces or parts) by heating the surfaces to the point of melting using a blowtorch, electric arc, or other means, and uniting them by pressing, hammering, etc.  2. cause to combine and form a harmonious or effective whole.  Oxford Dictionary  The bond between Flaman and Dunvegan Fab & Welding has made both parties stronger – not to mention what it’s done for life in the Peace River Country.    It was officially forged at the beginning of March 2021, when Flaman Sales purchased the busy shop from Trevor Kerschbaumer of Kerba Group. But Flaman’s relationship with DF&W goes back for years, and its presence...

Posted by: Jeff Brown

Category: Local News

Oct 14, 2021

Reclaim land with a Kello-Bilt Disc Ripper from Flaman

It’s time to get ripping this fall and reclaim that land that hasn’t been seeded in years. When the fall weather permits, tillage and other end-of-season work is necessary to get a jump start on prepping next year’s seedbed before the spring rush. Disc ripping is a great tillage method that you can use to break up hardpan and compaction layers, manage trash and crop residue, and increase acres by reclaiming some of the low spots in your field. In-field product demo at the Discovery Farm site in Langham, SK Given the dry conditions this year, the opportunity to reclaim...
